There is a saying in Japan that goes something like "If you never climb Mt. Fuji you are a fool, if you climb it more than once, you are twice the fool." Another one is "Mt. Fuji is a mountain for looking at, not a mountain for climbing." Yet, many people do make the climb and I can now consider myself one of the few who have done it. It was a once in a life time experience.....with emphasis on the once in a lifetime bit. I have no intention of ever attempting it again.

First I should note that I started my climb, along with about 20 or so other Yeti members, on September 6th. This is past what is considered the official 'climbing season'. I was told that after climbing season ends there are no crowds, but that is BS. There were plenty of people still climbing at this time and all the services on the mountain appeared to be available excluding everything on the 10th station as everything there seemed to be shut up. There was a line at certain points and the climbing near the top was go a few steps, stop and wait, go a few steps, stop and wait. Fuji itself is 12,285ft which is smaller that quite few of the mountains in Colorado, but daunting to climb nevertheless.
The first step to climbing Fuji is to figure out what to pack. For those wanting to see the sunrise on top of the mountain, it's an overnight hike and thus certain equipment is necessary. I packed the following:
2 1 liter bottles of water
2 chicken and mayonnaise onigiri (rice balls)
2 melon pan
Cell phone
Wallet with around 30000yen and several 100 yen coins (the coins are useful for buying stamps for walking sticks, at about 200yen a stamp, and using restrooms which run from 100 to 200yen)
Hand sanitizer
Tissue pack
Medication: advil and tums
Folding fan
Underarmor top and bottoms
Inside/fleece part of my ski jacket
Waterproof jacket and pants
Gloves that were both warm and flexible
Winter hat
Head lamp (these are better than hand held flashlights as you'll want to be able to use your hands when climbing the steep parts, especially if you have a walking stick)
Wide brim hat
Nikon D40 DSLR Camera
(The following I was wearing the whole trip)
Thermal socks
Normal socks (yes I was wearing 2 pairs)
Sports shirt and bra
Loose fitting non-cotton pants
Hiking boots
And that's everything. I also picked up a hiking stick at the 5th station, which had a purple ribbon and bells attached. Some people get one and think of it as a hassle to carry up and down the mountain, but I felt as though it was a lifesaver and highly recommend getting one or bringing your own. Plus you can get it stamped at various spots going up the mountain as proof that you made it. Sadly, because the 10th station was closed, I did not get one at the very top. Out of all that stuff, I ended up not using the hand sanitizer, cellphone, bandaids, folding fan, and the tissue packs and wish I would have brought another water bottle, one or two quick snack foods, and a lightweight thermal blanket. I feel I packed well. My bag never felt too heavy. I now realize I should have either turned off my cellphone or left it in the car as the battery died by the time I got to the top even though it was fully charged when I started due to it trying to find a connection while roaming. My biggest regret is not bringing more items to help keep me warm at the top of the mountain. I knew it would be cold and tried to prepare, but it still wasn't enough. I also ran into problems with my socks. They kept rubbing against my foot during the climb. If anti rubbing socks exist, try to bring some of those! I also had a bag of items that I left in the car for after the climb which included a change of clothes, flip flops, deodorant, and toothbrush/paste.
I should note here that it is unwise to drink any alcohol the day before climbing the mountain. You do not want to climb Fuji with a hang over and the alcohol will dehydrate you. I did not follow my own advice and actually did go drinking and karaokeing the night before. Not too much, but I made sure the next day to continually drink water to ward off any ill after effects. It was a good plan as I had no hydration problems and didn't cramp at all during my climb.
There are several ways to climb Fuji. One is a day hike. Start in the morning and get back to the bottom around nightfall. The others are night hikes, which really surprised me when I first heard about it. I'd never think of climbing a mountain at night back home. One of the night hike plans is to start in the afternoon, rent a hut near the 8th/9th stations for a few hours and get some sleep, then wake up around 3am and hike to the top to see the sunrise. The other is what I ended up doing which is starting in the evening, hiking all the way to the top, see the sunrise, then climb back down. You can catch an hour or two of sleep either before or after the sunrise. Also, there are 5 main routes up Fuji. I took the Kawaguchi trail as it is the one trail that starts in Yamanashi. It is also the most popular trail to take and is the one with amenities going all the way to the top.
The goal was to start climbing from the 5th station at 8pm to make it to the top of the mountain right before sunrise. I drove to the mountain with Sarah, Tyler, and Annie and we stopped and ate some rice bowls in Fujiyoshida before heading up to the Kawaguchi 5th station. We ended up getting to the 5th station at about 7pm in order to get used to the altitude before the climb. Most of the others did as well so we all hung out and waited for the stragglers. I was a bit worried that all the stores on the 5th would be closed and I wouldn't be able to pick up the infamous Fuji hiking stick, but the one store at the station that was still open was selling them, so no problems there. The cheapest you can get one for is 900yen if you ask for it without the bells. I wanted the bells and thus forked over my 1000yen. I also grabbed a post card to send from the top of the mountain and an orange juice, because I was thirsty and didn't want to drink the water I packed as I wanted to save it for the climb.
After taking a few pictures, and waiting for some late arriving folks, we stated hiking around 8:30pm. We didn't have maps or anything, but it was really easy to figure out where to go. We got a bit nervous as the first part of the hike is sort of downhill, but it quickly turns into a steady upwards slope. I ended up passing the 6th station without even realizing it as the 6th station was closed. As we walked, the group ended up splitting, which isn't a surprise given the size of our group and varying fitness levels. I actually ended up towards the front of the group, which surprised me. The first bit wasn't too difficult, just boring. Basically from the 6th to the 7th station you don't really hike, but climb a bunch of awkwardly shaped stares. This was one of my least favorite parts of the mountain. I really didn't like those stairs.

Once you hit the 7th station though, things get a bit rougher and more interesting. The 7th station had a bunch of vendors selling overpriced goods, a sleeping hut, and a hut where you could get your walking stick stamped for 200yen so I got mine done. I was pretty tired by that point so I stopped and rested for a bit, but not for too long. Maybe 20 minutes tops. By this point, me and Annie, who is my new next door neighbor now that Tiffany is back in the states, decided that we would hike together. Another new JET, Diana, ended up joining us as well. And thus our Fuji hiking party was formed.

From the 7th to the 8th station, the hike is a bit more interesting. More like really, really, easy rock climbing than hiking. Whereas my hiking buddies hated the rock climbing sections, I enjoyed them and found them much easier than the flatter sections with stairs. It was also around the 7th station that we started to notice just how many other hikers were making their way up the mountain as well. A few times, near more difficult climbing areas, we got stuck waiting in line. I didn't mind the lines so much as they gave me a chance to rest a bit.

I'm not sure we ever really found the 9th station. We did reach one that said 8.5, but 9 was rather illusive. I got a cute mouse stamp at what I thought might have been the 9th, but I wasn't 100% sure. Once at the 9th station, I definitely felt a sense of accomplishment and was looking forward to getting to the top. Little did I know that the trek from the 9th to the 10th is one of the longest and most difficult. By that time it was already around midnight/1amish and I was getting really tired. I swear there were a few times I fell asleep while standing up. Thank goodness I didn't walk off the mountain during those times. As we continued, taking breaks also became rather dangerous as we would start to nod off. By this time, there were a ton of people walking, so we had to do a lot of stopping and going. But the break time during the stopping was a welcome relief for my legs. You could also feel it getting a lot colder on the way up.

Dissociation, calculated barrier and reaction energy (electronic energies, gas phase; products in contact; ±0.6 kcal/mol)

(barrier, reaction energy; kcal/mol)
CC1(C(N)Br)CC1 → CC1(C=[NH2+])CC1.[Br-]: 19.0, 9.6
NO[C@@H]1CNO[C@H](Cl)O1 → NOC1CNOC=[O+]1.[Cl-]: 35.6, 33.0
NCC/C=N\[OH2+] → C=C[N-][OH2+].C=[NH2+]: 40.4, 29.6
CSC(Cl)N/C(C)=C/P → CS/C=[NH+]/C(C)=C/P.[Cl-]: 22.0, 4.5
C#C[C@@H]1CNCC[C@@]1(N)Br → C#CC1CNCCC1=[NH2+].[Br-]: 18.7, 7.2
NN/C=C\NCBr → C=[NH+]/C=C\NN.[Br-]: 13.0, 6.8
-- end --

At some point we hit what we thought was the top (now I think it might have been the 9th, but I'm not sure). It was an area packed full of people and had a bunch of stores and shops. We walked through it to see what was around only to realize that on the other side of all the shops, there was still quite a bit of mountain left to climb.
After a quick break we started the final ascent. At this point I was dead tired. Both physically and mentally. The rest of my party was as well, but we stuck together and helped encourage one another all the way to the top. We reached the top around 3am or so, which gave us about 2 hours to rest before sunrise. The only problem was that resting is hard when you’re practically freezing. We ended up finding some spots so we could sit and have a nice view of the sunrise and tried to get some shut eye. I'm not sure if I got much, if any rest, as I was too busy shivering to do much relaxing. Eventually the 3 of us ended up huddling together in a ball in order to get warm. While it probably looked goofy, it really did work.

Anyway, at some point, the sun decided to show up. We had a pretty good spot to view the sunrise from, the only thing that ticked me off was that people were still climbing up to the top and several of them kept trying to stand right in front of us as the sun was rising. Luckily there was a rather loud Japanese man sitting next to us who would yell at the people to get out of the way. I loved that guy. Saved me from having to yell at them myself using my retarded Japanese.

After taking more pictures than I could count, we started moving around the top of the mountain. Well, actually, Fuji is more of a volcano, so we went to check out the crater as none of the shops were open on the top. Our plan on the way up was to just go up, see the sun rise, and then hike back down, but as we were taking pictures by the crater, some other JETs asked if we wanted to hike around the crater at well. That would be about an extra hour or two of climbing. Even though we decided we wouldn't do the crater climb, we ended up going anyway. It was probably mostly my fault as I didn't want to miss out on anything while I was already on the top. So we hiked about half way around the crater and then stopped to eat breakfast, so another origami and melon pan for me. One cool thing about the crater walk was that on the other side of Fuji; you could make out its shadow, which was kind of neat. We also walked to where the highest point of the mountain is but passed on getting in the hour some long line to get a picture there. There was supposedly a post office on the top of the mountain somewhere as well, but I never did manage to find it.

After making it all the way around the crater, we headed back down. Not the brightest idea. We really should have rested after the crater hike, but I think we were all just tired and had only getting down and back home on ours minds. While the hike up was rather tough, the hike down was pure hell. We were already tired from lack of sleep, plus felt fatigue from both the hike up and the crater hike and thus were not in prime climbing condition. Going down Fuji isn't like going up it at all. Going up is a lot of easy rock climbing, but going down is just a set of switchbacks made of sand, dirt, and rocks mixed in. You essentially don't climb down Fuji, but shuffle and slide down it while trying not to fall on your ass. This is where my hiking boots came in handy as they had a strong grip and went past my ankles so I didn't get a bunch of dirt in my shoes.

Heading back down the mountain our group of 3 ended up splitting. On the way down I ran into several other JET groups also making their way back. Once I made it to the 6th station, there were a bunch of horses and even a horse pulled carriage offering to cart people to the 5th station for 1000yen. I was seriously tempted to take them up on their offer as I could barely feel my legs at that point, but I decided I really wanted to be able to say I did the whole thing on my own, so I passed up the ride. Once I made it back to the 5th station I was so happy to be done that I almost didn't feel tired anymore. I started looking around for the people I had come with and managed to find that they all had safely made it back. I picked up some omiyage, mostly for myself as a congrats, mailed the post card I wanted to send from the top of the mountain, and then passed out in the back of Sarah's car. I wish I would have done an 'after' pic, but I was so tired by that time that I didn't even think to pull out my camera. And that's saying something. On the drive back we stopped by MacDonald’s for a quick meal and then headed back home. After a while we had to pull over and change drivers as our driver was so tired that he started falling asleep. We spent the rest of the trip back trying to keep each other awake.
Sarah and Tyler dropped me and Annie off at the closest station and we had to wait a bit for the next train. The wait felt like it took forever and we both started falling asleep at the station, but eventually the train came and we made it back home. Once I got back I showered, unpacked, and then took a nice long nap. And that was my maybe not so once in a lifetime Fuji climbing experience. In the week or so it took me to write all this out, I think I’ve managed to convince myself to climb again during next year’s climbing season so that I can get the sunrise stamp on the top of the mountain. Wish me luck!